History-Taking & Physical Examination in Vascular Diseases
Aim – To reach for a Presumptive Diagnosis
How to take the History Establish a rapport with patient introduce yourself. Initiate by asking – what made him to seek medical advice. Listen without interruption. Wait for answers before asking another question.
Don’ts of history taking Do not interrupt the patient. Do not use medical terminology. Do not ask irrelevent questions Do not ask leading questions. Do not be abrupt or impatient.
The Present Complains Ask the patient to tell you what made him to seek medical advice. Record the answer in patients words.
History of Presenting Complains Details of the history of the main complaints. - when did it start - what was the first thing noticed - progress since then - ever had it before.
History of Presenting Complains S – Site O – Onset C – Character R – Radiation A – Association T – Timing/Duration E – Exacerbating & alleviating factors S - Severity
Direct Questioning Specific questions about the diagnosis you have in mind. - Risk factors. - Review of relevant system.
Past Medical History Drug History Family History Social History Habits
Vascular Diseases - Arterial - Venous - Lymphatic
Arterial Diseases Electively – Chronic Symptoms Acutely – Limb threatening disorders Pain Intermittent Claudication Rest pain Tissue loss Ulcer Gangrene
Acute arterial occlusion Sudden onset Severe, Shocking pain Diffuse Associated Symptoms
Chronic Arterial Insuffciency: Intermittent Claudication Site – depends on the level & extent of arterial disease - Cramp like pain - Consistantly reproduced by same level of exercise - Completely & quickly relieved by rest - Claudication distance
Rest Pain - continuous severe pain, aching in nature - occurs in distal part of foot - often relieved by putting the leg below the level of heart - movement or pressure causes exacerbn.
Ulcer – area of discontinuity of surface epithelium Gangrene – Dead tissue - Duration, Site. - what drew the patient’s attention to the ulcer - other symptoms - progression - persistance - multiplicity
Examination Inspection - Expose - Compare
Look For
Ulcer site, shape, size, no. edge, floor, deapth, discharge, surrounding area. Base
Vascular Angle Or Buerger’s angle Normal-straight leg can be raised by 90* & foot rmains pink. Ischemia – elevation to 15-30*cause pallor Dependant rubor
Venous Filling Normal – veins of foot are full of blood Ischemia – veins are collapsed & looks like pale blue gutters - Guttering of veins
Next comes numbers from a calculation. The page continues afterwards.
/*
Computed reactions and their energies (electronic energies, gas phase; products apart; closed-shell steps only; from a machine-learned potential, ±0.6 kcal/mol)

{
  "reactant": "C=CC(OC)OC/C=C\\CC(C)=O",
  "reactions_kcal_mol": [
    {
      "product": "C/C=C\\OC/C=C\\CC(C)=O.C=O",
      "reaction_energy": 12,
      "type": "loss of formaldehyde"
    },
    {
      "product": "C=C=O.C=CC(OC)OC/C=C\\C",
      "reaction_energy": 29,
      "type": "loss of ketene"
    }
  ]
}

{
  "reactant": "CCC/C(C)=C\\N=O",
  "reactions_kcal_mol": [
    {
      "product": "CCCC(C)=C=NO",
      "reaction_energy": 4,
      "type": "[1,3] hydrogen shift"
    },
    {
      "product": "CC1C=NOCCC1",
      "reaction_energy": -13
    },
    {
      "product": "C[C@@H]1C=NO[C@@H](C)C1",
      "reaction_energy": -21
    },
    {
      "product": "C=C(/C=N/O)CCC",
      "reaction_energy": -13,
      "type": "[1,5] hydrogen shift"
    },
    {
      "product": "CC1(CN=O)CCC1",
      "reaction_energy": 10
    }
  ]
}

{
  "reactant": "BCC(F)(BN)C(C)C",
  "reactions_kcal_mol": [
    {
      "product": "B/C=C(\\BN)C(C)C.F",
      "reaction_energy": 9,
      "type": "loss of hydrogen fluoride"
    }
  ]
}

{
  "reactant": "C=CC(CF)OC/C=C\\S",
  "reactions_kcal_mol": [
    {
      "product": "C=CC(O)CF.C=CC=S",
      "reaction_energy": 10
    },
    {
      "product": "C/C=C/CF.O=C/C=C\\S",
      "reaction_energy": -3
    },
    {
      "product": "C=CC(=O)CF.C=CCS",
      "reaction_energy": 2
    },
    {
      "product": "FC[C@@H]1CC[C@@H](S)C=CO1",
      "reaction_energy": -21
    },
    {
      "product": "FCC1=CCC(S)CCO1",
      "reaction_energy": -24
    },
    {
      "product": "C=CC(CF)OCCC=S",
      "reaction_energy": -1,
      "type": "[1,3] hydrogen shift"
    },
    {
      "product": "C=CC(=C)OC/C=C\\S.F",
      "reaction_energy": 3,
      "type": "loss of hydrogen fluoride"
    }
  ]
}

* * *

[1,3] hydrogen shift, calculated (gas phase, electronic energies; closed-shell steps only; from a machine-learned potential)

barrier in kcal/mol
- C/C=C(\C)C(C)/N=C/O → C/C=C(\C)C(C)NC=O: 36.3 ± 0.6
- C=CC(OC/C=C\C(N)=O)S(C)=O → C=CC(OC/C=C\C(N)=O)[S+]([CH2-])O: 52.5 ± 0.9
- C=C1C(=S)CC1N → C=C1C([S-])=CC1[NH3+]: 52.5 ± 0.5
- C=CC(=S)/C(C)=N/C → C=C=C(S)/C(C)=N/C: 63.5 ± 0.6
- C=CCOC(C=C)[N+](=O)[O-] → C=CCO/C(C=C)=[N+](\[O-])O: 63.6 ± 0.7
- N=CC(=S)C(=O)CS → N=C=C(S)C(=O)CS: 65.5 ± 2.1
- NC1NCOC=C1S → NC1NCOCC1=S: 66.4 ± 0.6
- C=CC(OC/C=C\[N+](=O)[O-])S(C)(=O)=O → C=CC(OCC=C=[N+]([O-])O)S(C)(=O)=O: 67.0 ± 1.0
- C=NNC(Cl)CO → C/N=N/C(Cl)CO: 69.2 ± 0.5
- CCC(C)(N)CC(C)=O → C=C(O)CC(C)(N)CC: 69.5 ± 0.6
- CCCC(=O)C(C)Br → CCC/C(O)=C(/C)Br: 69.7 ± 0.6
- CC(=O)[C@H]1B[C@@H](C)[C@@H](C)CC1 → C=C(O)[C@H]1B[C@@H](C)[C@@H](C)CC1: 71.5 ± 0.8
- NCOC(N)(CO)C[SiH3] → NCOC([NH3+])([CH-]O)C[SiH3]: 78.4 ± 0.6
- C=CCOC/C=C/C(=O)O → C=CCOCC=C=C(O)O: 79.3 ± 0.4
- CNC(Br)(C#N)C(C)=O → C=C(O)C(Br)(C#N)NC: 81.3 ± 0.6

* * *

Loss of carbon dioxide, calculated barrier and reaction energy (gas phase, electronic energies; products apart; closed-shell steps only; machine-learned potential)

(barrier, reaction energy; kcal/mol)
Cc1noc(=O)c(=O)s1>>CC1=NC(=O)S1.O=C=O  46.4 ± 2.1  -47.2 ± 0.6
C=CCOC/C=C/CC(=O)O>>C=CCOC/C=C/C.O=C=O  76.8 ± 0.5  -5.9 ± 0.4
C=C[C@H](OC/C=C/[C@@H]1CO1)C(=O)O>>C=CCOC/C=C/C1CO1.O=C=O  73.1 ± 0.5  -6.5 ± 0.5
C[BH2-]OC(=[OH+])CC(=O)O>>C[BH2-]OC(C)=[OH+].O=C=O  71.2 ± 0.6  -11.2 ± 0.6
C=CC(OC/C=C\C(=O)O)OC(F)(F)F>>C=CCOC(C=C)OC(F)(F)F.O=C=O  74.6 ± 1.1  -4.6 ± 1.1
*/
Palpation Temperature which foot – warm/cold. level at which change occurs Tenderness Capillary filling
Feel for P. pulses & grade
Peripheral Nerves Examination - Sensory - Motor Auscultation - Bruit
Venous diseases Common Presentation - Varicose veins Asyptomatic, Cosmetic, Dull aching pains, Feeling of heaviness, Itching/Eczema, superficial thrombophlebitis, bleeding, Ulceration, Saphenavarix.
Primary – Venous valve failure Secondary – Post thrombotic - Congenital Malformations
Examine both supine & standing
Touniquet Test –Identify clinically site of reflux from deep to superficial veins -Identify incompetant perforators – tie tourniquet above suspected perforator
Lymphatic diseases Lymphangitis – inflamation of lymphatics. Lymphedema – faiure of lymph drainage. Protein rich fluid accumulates in tissue
Lymphedema Primary - congenital – at birth - Precox - adolescence - Tarda - middle age Lymphatic abnormalities – aplasia, hypoplasia, hyperplasia.
Secondary : Infection Surgery Radiation Trauma